Sunday, February 7, 2010

Coolidge on Debt

The Fuse is Lit

Of all the challenges facing America today, nothing is more threatening to our future as our ballooning national debt, which threatens to lock our nation into a permanent recession. Hopefully a libertarian revolution will arise in time to escape disaster, but the hour already grows late. Here is former Northampton Mayor (and the only Pioneer Valley resident ever elected to the presidency) Calvin Coolidge lecturing the nation on fiscal responsibility in 1924.

Next comes a table of results. The text continues afterwards.
'''
Computed reactions and their energies (electronic energies, gas phase; products apart; ±0.5 kcal/mol)

product, reaction energy (kcal/mol)

CC(=O)CC(O)F
C=C(C)O.O=CF	+21.1
CC(=O)/C=C\O.F	+9.2
CC(=O)CC=O.F	+14.9
CC(=O)/C=C/O.F	+17.5
C[C@]1(O)C[C@@H](F)O1	+14.6
C=C(O)CC(O)F	+11.8
C/C(O)=C/C(O)F	+10.5
CC(C)=O.O=CF	+10.1


[1,4] hydrogen shift, calculated reaction energy (electronic energies, gas phase; closed-shell steps only; from a machine-learned potential)

reaction energy in kcal/mol
C=C=C(NN)C(=C)F>>C=C[C-]([NH+]=N)C(=C)F  -7.3 ± 0.6
CC1(N)N=CC(Br)=C1N>>CC1([NH3+])N=CC(Br)=C1[NH-]  30.4 ± 0.6
CSC(C)OC(F)=C=S>>C/[S+]=C(\C)O/C(F)=C/[S-]  15.8 ± 2.1
C/C(N)=C(/C)C(O)=C=NS>>C/C(N)=C(/C)C(O)C#[N+][S-]  -8.8 ± 0.7
CSC1=C(C=O)NOCC1>>C/[S+]=C1\CCO[N-]\C1=C/O  35.7 ± 2.1
N#CNC/C(Cl)=N/S>>N#C[N-]C/C(Cl)=[NH+]/S  39.7 ± 0.6
C=N/C=C(/C)CC([SiH3])S>>C=[N+]=C[C@@H](C)C[C@H]([SiH3])[S-]  42.1 ± 2.1
CC1=C(C=O)C1(C)N>>C=C1/C(=C/[O-])C1(C)[NH3+]  25.6 ± 0.6
C=N/C(O)=C\O>>[CH]/N=C(/O)CO  29.9 ± 0.4
CN1CO/C1=C(\F)Br>>C[N+]1=CO[C-]1C(F)Br  17.0 ± 0.6
[SiH3]N=C=C1CCCO1>>[SiH3]/N=C/[C-]1CCC=[O+]1  22.3 ± 2.1
C=C(C)/C(OC)=C(\C)S>>C=[O+][C-](C(=C)C)C(C)S  44.4 ± 0.6


Computed reactions, easiest found (gas phase, no zero-point energy; relative to separate molecules; closed-shell steps only)

reaction, reaction energy, barrier (kcal/mol)
C=N[C@H]1C[C@@H]1Cl.CCOCN=S>>CCO/C=N/SN(C)[C@H]1C[C@@H]1Cl,-44 ± 1,15 ± 1
C=N[C@H]1C[C@@H]1Cl.CCOCN=S>>C=NC1CC1(Cl)[NH+]([S-])COCC,-19 ± 1,31 ± 2
C=N[C@H]1C[C@@H]1Cl.CCOCN=S>>C=N[C@@H]1[C@@H](Cl)CSN1COCC,-57 ± 1,45 ± 2
C=C1N[C@@H]2C[C@H]1C2>>C1[C@H]2[C@@H]3C[C@@H](C3)N12,+20 ± 1,75 ± 1
C=C1N[C@@H]2C[C@H]1C2>>C=C1N=CCC1C,-23 ± 1,91 ± 1
C=CCOC(=C)C=C>>C=CCCC(=O)C=C,-18 ± 1,29 ± 1
C=CCOC(=C)C=C>>C=C1OC[C@H]2CC[C@@H]12,-14 ± 1,49 ± 2
C=CCOC(=C)C=C>>C=C/C=[O+]/[C-](C)C=C,+29 ± 2,52 ± 1
C=CCOC(=C)C=C>>C=CC1=CC(C)CO1,-21 ± 1,91 ± 1
C=CCOC(=C)C=C>>C=C1COC(=C)C1C,-18 ± 1,97 ± 1
'''
Back to the text.

We could use a man like Calvin Coolidge today.

Next comes calculated results. The page continues afterwards.
+++
[R]CC(=O)CCO (loss of formaldehyde): calculated barriers against R (gas phase, no zero-point energy; lowest routes found; from a machine-learned potential)

R = trifluoromethoxy: O=C(CCO)COC(F)(F)F → C=C(O)COC(F)(F)F.C=O

barrier, kcal/mol
O=C(CCO)CCF → C=C(O)CCF.C=O: 40.3 ± 0.6
O=C(CCl)CCO → C=C(O)CCl.C=O: 40.4 ± 0.5
NCCC(=O)CCO → C=C(O)CCN.C=O: 40.4 ± 0.6
CC(C)(C)CC(=O)CCO → C=C(O)CC(C)(C)C.C=O: 40.7 ± 0.4
O=C(CF)CCO → C=C(O)CF.C=O: 40.7 ± 0.5
O=C(CCO)COC(F)(F)F → C=C(O)COC(F)(F)F.C=O: 40.9 ± 0.8
C=CCC(=O)CCO → C=CCC(=C)O.C=O: 40.9 ± 0.3
O=C(CBr)CCO → C=C(O)CBr.C=O: 41.0 ± 0.5
O=C(CCO)Cc1ccccc1 → C=C(O)Cc1ccccc1.C=O: 41.1 ± 0.5
Nc1ccc(CC(=O)CCO)cc1 → C=C(O)Cc1ccc(N)cc1.C=O: 41.2 ± 0.9
CC(=O)CCO → C=C(C)O.C=O: 41.3 ± 0.2
O=C(CCO)Cc1ccc(Cl)cc1 → C=C(O)Cc1ccc(Cl)cc1.C=O: 41.3 ± 0.9
O=C(C[SiH3])CCO → C=C(O)C[SiH3].C=O: 41.6 ± 0.5
O=C(O)CC(=O)CCO → C=C(O)CC(=O)O.C=O: 41.7 ± 0.4
O=C(CCO)CC(F)F → C=C(O)CC(F)F.C=O: 41.7 ± 0.6
O=C(CCO)CCCl → C=C(O)CCCl.C=O: 41.7 ± 0.6
CCC(=O)CCO → C=C(O)CC.C=O: 41.8 ± 0.3
CC(C)CC(=O)CCO → C=C(O)CC(C)C.C=O: 41.8 ± 0.4
O=C(CCO)CC(F)(F)F → C=C(O)CC(F)(F)F.C=O: 41.9 ± 0.7
N#CCCC(=O)CCO → C=C(O)CCC#N.C=O: 42.2 ± 0.6
CN(C)CC(=O)CCO → C=C(O)CN(C)C.C=O: 42.3 ± 0.6
O=CCC(=O)CCO → C=C(O)CC=O.C=O: 42.3 ± 0.3
NCC(=O)CCO → C=C(O)CN.C=O: 42.3 ± 0.5
O=C(CCO)CCCO → C=C(O)CCCO.C=O: 42.3 ± 0.4
CC(=O)CC(=O)CCO → C=C(O)CC(C)=O.C=O: 42.4 ± 0.4
C[Si](C)(C)CC(=O)CCO → C=C(O)C[Si](C)(C)C.C=O: 42.5 ± 0.7
C#CCCC(=O)CCO → C#CCCC(=C)O.C=O: 42.5 ± 0.4
CCCC(=O)CCO → C=C(O)CCC.C=O: 42.7 ± 0.3
C=CCCC(=O)CCO → C=CCCC(=C)O.C=O: 42.8 ± 0.4
O=C(CO)CCO → C=C(O)CO.C=O: 43.0 ± 0.3
O=C(CS)CCO → C=C(O)CS.C=O: 43.1 ± 0.5
C#CCC(=O)CCO → C#CCC(=C)O.C=O: 43.1 ± 0.3
N#CCC(=O)CCO → C=C(O)CC#N.C=O: 43.3 ± 0.6
COCCC(=O)CCO → C=C(O)CCOC.C=O: 43.8 ± 0.4
CC(=O)NCC(=O)CCO → C=C(O)CNC(C)=O.C=O: 44.2 ± 0.7
C=C(C)CC(=O)CCO → C=C(C)CC(=C)O.C=O: 44.8 ± 0.4
O=C(CCO)CB(O)O → C=C(O)CB(O)O.C=O: 45.8 ± 0.6
+++

Birds of a Feather

Have you noticed at the supermarket check-out what the tabloids are doing to John Edwards? By the time they are through with him he will be the most hated man in America. 

And whose judgement was so poor that they thought that the despicable Edwards should be a heartbeat away from the presidency? Why it was Massachusetts' own John Kerry, who picked Edwards as his vice-presidential running mate in 2004.

Maybe its time for Massachusetts to have a second new Senator!

At Raos

Today I went to Raos Coffeeshop in downtown Amherst.

Unlike many times I've been there, it wasn't too crowded.

I see that Raos has a new line of t-shirts, with a big eye on the back. 

Raos coffee is indeed a real eye-opener which they brew very high in cafeine - and we love them for it! While I was there I ran into my friend Will who showed me a math problem he invented that was published in the November issue of The College Mathematics Journal


Not only could I not solve the math problem, I couldn't even understand it!


  1. John Kerry should have been thrown out of office long ago!

  2. I'll tell you Tom, maybe its because due to my job, I have years of experience dealing with thieves, and generally nasty people who lie and steal for a living. But, honestly the FIRST TIME I laid eyes on that Edwards guy, all kinds of alarms were going off. Just look at him. That guy is slicker than an eel. And as far as Kerry goes; he reminds me of a game David Letterman sometimes plays on his show, called "Is this anything?" If John Kerry was the subject in question, I think the answer is obvious. NO!

  3. thanks tommy, i missed this one....

    "my ship still stands no matter what you drop, there ain't a whole lot that you can do..."

-- calculated results --
+++
Easiest reactions found, calculated (electronic energies, gas phase; reactants and products apart; closed-shell steps only; machine-learned potential)

CC(C)N=C=N.S=NN1C=C1

| product | reaction energy (eV) | barrier (eV) |
|---|---|---|
| CC(C)N(C#N)C1CN1N=S | -2.63 ± 0.03 | 0.76 ± 0.03 |

N#CC1=NC(O)C=N1

| product | reaction energy (eV) | barrier (eV) |
|---|---|---|
| N#CC1=NCC(O)=N1 | -0.75 ± 0.02 | 0.86 ± 0.02 |
| N#Cc1ncc(O)[nH]1 | -0.96 ± 0.02 | 1.42 ± 0.03 |
| N#CC(=N)/N=C\C=O | 0.56 ± 0.02 | 2.33 ± 0.03 |
| N#CC1=N[C@H]2O[C@H]2N1 | 0.40 ± 0.02 | 2.90 ± 0.03 |

CC(N)([SiH3])CCN

| product | reaction energy (eV) | barrier (eV) |
|---|---|---|
| CC1(N)CCN[SiH2]1.[H][H] | -0.04 ± 0.02 | 2.13 ± 0.02 |
| CC(CCN)[SiH2]N | -1.29 ± 0.02 | 2.72 ± 0.02 |
| C=CC(C)(N)[SiH3].N | 0.61 ± 0.02 | 2.85 ± 0.02 |
| C=C([SiH3])CCN.N | 0.53 ± 0.02 | 3.11 ± 0.02 |
| C/C([SiH3])=C\CN.N | 0.56 ± 0.02 | 3.14 ± 0.02 |
| CC1(CCN)N[SiH2]1.[H][H] | 1.47 ± 0.02 | 3.32 ± 0.02 |
| C.N=C([SiH3])CCN | 0.56 ± 0.02 | 3.43 ± 0.09 |
| CC(=N)[SiH3].CCN | 0.75 ± 0.02 | 4.39 ± 0.02 |
| C=N.CC(C)(N)[SiH3] | 0.94 ± 0.02 | 4.57 ± 0.02 |

CC/C(C)=C/C(C)Cl

| product | reaction energy (eV) | barrier (eV) |
|---|---|---|
| C=C(/C=C/C)CC.Cl | 0.71 ± 0.02 | 1.66 ± 0.03 |
| C=C/C=C(\C)CC.Cl | 0.74 ± 0.02 | 1.90 ± 0.02 |
| C=C(/C=C\C)CC.Cl | 0.87 ± 0.02 | 2.03 ± 0.02 |

C[C@H](O)[C@]1(N)CPO1

| product | reaction energy (eV) | barrier (eV) |
|---|---|---|
| CC(O)C(=[NH2+])CP[O-] | 0.26 ± 0.02 | 0.67 ± 0.02 |
| C=P.CC(O)C(N)=O | 0.65 ± 0.02 | 1.98 ± 0.02 |

C[C@H]1C(=S)[C@H]1N=O

| product | reaction energy (eV) | barrier (eV) |
|---|---|---|
| CC1C=NOC1=S | -2.40 ± 0.02 | 0.64 ± 0.02 |
| CC1C=[N+]([O-])C1=S | -0.85 ± 0.02 | 0.73 ± 0.02 |
| C/C=C1/C=NOS1 | -1.62 ± 0.02 | 0.95 ± 0.09 |
| CC1S/C1=C/N=O | -0.71 ± 0.02 | 1.03 ± 0.09 |
| C=CC(=S)/C=N\O | -1.36 ± 0.02 | 1.07 ± 0.02 |
| C/C=C(/[S-])C=[N+]=O | -0.10 ± 0.09 | 1.15 ± 0.09 |
| C=CC(=S)/C=N/O | -1.54 ± 0.02 | 1.93 ± 0.02 |
| CC1C(=S)/C1=N\O | -0.13 ± 0.02 | 2.34 ± 0.02 |

COB1CC1(C)S

| product | reaction energy (eV) | barrier (eV) |
|---|---|---|
| C=[B-](OC)C(C)=[SH+] | 0.57 ± 0.09 | 0.79 ± 0.02 |
| COBCC(C)=S | -0.87 ± 0.02 | 1.32 ± 0.02 |
| C=C(C)SBOC | -1.34 ± 0.02 | 1.35 ± 0.02 |
| C=C(C)B(S)OC | -1.84 ± 0.02 | 1.36 ± 0.02 |
| C=C(S)CBOC | -0.63 ± 0.02 | 1.54 ± 0.02 |
| COB(C)C(C)=S | -1.18 ± 0.02 | 2.35 ± 0.02 |

CBC1(C)OCO1

| product | reaction energy (eV) | barrier (eV) |
|---|---|---|
| C=O.CBC(C)=O | -0.08 ± 0.02 | 1.68 ± 0.02 |

ONC#CC1C=C1S

| product | reaction energy (eV) | barrier (eV) |
|---|---|---|
| N=C=C(O)C1C=C1S | -1.97 ± 0.02 | 1.93 ± 0.09 |
| ONC#CCC=C=S | -1.16 ± 0.02 | 2.15 ± 0.02 |

FC1=NC(Cl)(Cl)CO1

| product | reaction energy (eV) | barrier (eV) |
|---|---|---|
| FC1(Cl)N=C(Cl)CO1 | -0.05 ± 0.02 | 1.70 ± 0.03 |
| O=C(F)/N=C(/Cl)CCl | -0.34 ± 0.02 | 2.10 ± 0.02 |
| O=C(F)N1CC1(Cl)Cl | 0.47 ± 0.02 | 2.57 ± 0.02 |

CC(Cl)=C=S.Cc1nnc[nH]1

| product | reaction energy (eV) | barrier (eV) |
|---|---|---|
| C[C@@]1(Cl)C(=S)[C@@H]2N=N[C@@]1(C)N2 | -0.33 ± 0.03 | 1.57 ± 0.04 |
| C=C(Cl)C(=S)C1NN=C(C)N1 | -0.10 ± 0.03 | 1.65 ± 0.03 |
| Cc1ncnn1C(=S)C(C)Cl | -1.60 ± 0.03 | 1.94 ± 0.03 |
| C/C(Cl)=C/Sn1ncnc1C | -1.03 ± 0.03 | 2.11 ± 0.03 |
| Cc1ncn(C(C)(Cl)C=S)n1 | -1.24 ± 0.03 | 2.38 ± 0.04 |
| Cc1ncnn1C(C)(Cl)C=S | -1.15 ± 0.03 | 2.42 ± 0.03 |

C=C=C=CSSC1CC1=C

| product | reaction energy (eV) | barrier (eV) |
|---|---|---|
| C=C=C(C=S)CC(=C)C=S | -1.39 ± 0.03 | 1.67 ± 0.03 |
+++
(end of the data)

  4. The debt bomb is even uglier than that. The chart doesn't show the total, 'gross debt', which would include entitlements and social security, bringing the total debt to over 12 trillion. And even that number wouldn't include state and local government debt. At some point the collector will be at the door...
